base of mould feature geometry through the autographic routine。 In the knowledge base of mould feature geometry, the detailed dimensions of the geometry of all the mould features are stored in terms of  parameters。  Once the graphic information has been inputted, the geometry of the chosen mould feature would be drawn。 Afterwards the designer then proceeds to the design of another functional design through similar procedure as mentioned above。 When all the functional designs have been completed, a complete drawing would be generated。 Finally all the designer has to do is to review and modify the mould drawing if necessary。

5。1。 The coding system

The code is a coded representation of all necessary information about the plastic part such as shape, undercut features, material and other specifications。 In designing the coding system considerations have been made to the characteristics of most injection moulded parts  and moulds。 The design of injection moulds depends critically on the shape and features of the product。 It is almost impossible to develop a unique definition for all the shapes of plastic parts as their shapes can vary indefinitely。 Nevertheless, in real life the shapes of a large percentage of commonly encountered plastic parts can be approximated as either rectangular or circular。 For example most of the plastic housings and casings are basically rectangular in shape; and most of the knobs, buckets and cups are basically circular in shape。 The Opitz system [19] which is the popular classification system for mechanical parts, has also been referred to in developing part of the coding system。

The code is pided into three sections and has a total of 12 digits。 The first section which describes the plastic part contains the first four digits。 The second section which describes the relation between the part and the mould includes the fifth digit。 The third section which describes the mould contains the last seven   digits。

5。1。1。 The first section: part   description

This section includes the first four digits。 They represent the part class, part external shape, undercut features and material class, respectively。

5。1。1。1。 Part class。   The first digit distinguishes the part as a circular part or a non-circular part。 There are seven numeric positions for this digit as shown   below。

(1) Circular part with  H/Dp0。5。

(2) Circular part with 0。5oH/Do3。

(3) Circular part with H/DX3。

(4) Variational circular part。

(5) Non-circular part with H/Dep0。5。

(6) Non-circular part with 0。5oH/De o3。

(7) Non-circular part with H/DeX3。

Here H is the height of the part measured from the parting line。 D is the diameter of a circular part。 De is the equivalent diameter of a non-circular part  with  length L and width W (De ¼ O(4LW/p))。 Parts belong to Class 1 and Class 3 are like flat discs and long cylinders respectively。 Parts belonging to Class 5 and Class  7  are like flats and long prisms,  respectively。

Unrelated to the article above, a table of results:
~~~
Calculated reactions, lowest barriers found (electronic energies, gas phase; relative to separate molecules)

C=CC=C.CC(N)=C=O

| product | barrier (kJ/mol) | reaction energy (kJ/mol) | kind |
|---|---|---|---|
| CC1(N)CC=CCC1=O | 82 ± 3 | -226 ± 3 | [4+2] cycloaddition |
| C=CC(C)C(=O)C(C)=N | 116 ± 3 | -156 ± 3 | addition |
| C=C[C@H]1CC(=O)[C@]1(C)N | 117 ± 9 | -132 ± 3 | [2+2] cycloaddition |
| C/C=C\CNC(C)=C=O | 161 ± 3 | -61 ± 3 | addition |

C=CC=C.O=C=CCBr

| product | barrier (kJ/mol) | reaction energy (kJ/mol) | kind |
|---|---|---|---|
| C=C[C@H]1CC(=O)[C@H]1CBr | 69 ± 3 | -91 ± 3 | [2+2] cycloaddition |
| O=C1CC=CCC1CBr | 115 ± 9 | -205 ± 3 | [4+2] cycloaddition |

C=CC=C.CC(=C=O)CO

| product | barrier (kJ/mol) | reaction energy (kJ/mol) | kind |
|---|---|---|---|
| CC1(CO)CC=CCC1=O | 135 ± 2 | -215 ± 2 | [4+2] cycloaddition |
| C=C[C@H]1CC(=O)[C@@]1(C)CO | 148 ± 9 | -108 ± 2 | [2+2] cycloaddition |
| C=CC(C)C(=O)/C(C)=C/O | 160 ± 2 | -144 ± 2 | addition |
| C=CC(C)OCC(C)=C=O | 221 ± 2 | -61 ± 2 | addition |
| C/C=C/COCC(C)=C=O | 290 ± 2 | -54 ± 2 | addition |

C=CC=C.C=CCC(C)=C=O

| product | barrier (kJ/mol) | reaction energy (kJ/mol) | kind |
|---|---|---|---|
| C=CC[C@]1(C)C(=O)C[C@H]1C=C | 85 ± 2 | -110 ± 2 | [2+2] cycloaddition |
| C=CCC1(C)CC=CCC1=O | 125 ± 2 | -207 ± 2 | [4+2] cycloaddition |
~~~
-- end --

5。1。1。2。 Part external shape。 The second digit depends on which class the part belongs and the classification rules are as follows:

Class 1–3

The undercut feature is represented by the third digit which has the following positions。

(1) External  undercut only。





'''
Computed reactions and their energies (gas phase, electronic energies; reactants and products apart; closed-shell steps only; ±0.6 kcal/mol)

Reactant: Br.CC(=C=O)C1CC1
Product: CC(C(=O)Br)C1CC1
Reaction energy: -30.8 kcal/mol

Reactant: Br.CC(=C=O)C1CC1
Product: C/C(=C(/O)Br)C1CC1
Reaction energy: -11.8 kcal/mol

Reactant: Br.CC(=C=O)C1CC1
Product: CC(Br)C1CC1.[C-]#[O+]
Reaction energy: -22.1 kcal/mol

Reactant: Br.CC(=C=O)C1CC1
Product: C/C(=C(\O)Br)C1CC1
Reaction energy: -11.3 kcal/mol

Reactant: CC(=C=O)S(C)=O.NN
Product: CC([C][O-])=S(C)(O)=[NH+]N
Reaction energy: +32.3 kcal/mol

Reactant: CO[C@]1(O)CC[C@@](C)(N)C1
Product: CC1(N)CCC(=O)C1.CO
Reaction energy: +11.2 kcal/mol

Reactant: CO[C@]1(O)CC[C@@](C)(N)C1
Product: COC1=CC(C)(N)CC1.O
Reaction energy: +16.4 kcal/mol

Reactant: CO[C@]1(O)CC[C@@](C)(N)C1
Product: COC1(O)CC=C(C)C1.N
Reaction energy: +15.1 kcal/mol

Reactant: CO[C@]1(O)CC[C@@](C)(N)C1
Product: C=C1CCC(O)(OC)C1.N
Reaction energy: +18.4 kcal/mol
'''
The page goes on here.












